# Given
____________
Addition, calculated reaction energy (gas phase, electronic energies; relative to separate molecules; closed-shell steps only; machine-learned potential)

(reaction energy; kcal/mol)
- CO.COCOC(C)=O → COCOC(C)(O)OC: -1.6 ± 0.4
- C[C@H]1C(=O)[C@H]1F.O=C(F)SSF → CC1=C(O[C@@](O)(F)SSF)[C@H]1F: 2.5 ± 0.8
- Br.COCc1ccc(N)cc1 → COCC1=CC=C(N)C(Br)C1: 8.6 ± 0.8
- C=[N+](C)[O-].COCC(C)C → CC(C)COCCN(C)O: -21.9 ± 0.7
- COCc1ccc(C)cc1.O=[O+][O-] → COCc1ccc(C)c(OOO)c1: -45.2 ± 0.5
- CCCC#CS.C[C@H]1O[C@H]1CO → CCC[C@@H]([C]S)OC[C@@H]1O[C@@H]1C: 15.2 ± 0.8
- C=CO.COCC(C)=O → CO/C=C(/C)OC(C)O: -12.9 ± 0.4
- CC1(C=N)CS1.Nc1nc[nH]c1O → C[C@]1([C@@H](N)[C@]2(N)N=CN=C2O)CS1: -13.7 ± 0.9
- C=[N+]=[N-].COC → COCCN=N: -18.2 ± 0.4
- CC#CCOC.c1ccncc1 → CC#CCOCC1C=NC=CC1: 7.4 ± 0.8
- C1=C(C2=CN2)C1.NSCSC=O → NSCS[C@H](O)[C@@]1(C2=CC2)C=N1: -38.3 ± 0.8
- CC(=O)O.COCOC(C)=O → COCOC(C)(O)OC(C)=O: 2.8 ± 0.5
- C=CCCOC.P → COCCC(C)P: -24.6 ± 0.5
- COCc1cccs1.O=CO → COC[C@H]1SC=C[C@@H]1OC=O: 4.8 ± 0.8
- C=CC(=C)C.COCCO → C=CC(C)COCCOC: -7.8 ± 0.4
____________

# Exercise
Count the lines before this that hold "COCc1cccs1".

# Solution
1

Originally Published January 21, 2018
In the post last week (https://www.linkedin.com/pulse/what-success-words-have-meanings-todd-thomsen/), there was a brief study on the origin of a few key words. That article also pointed out essential differences between leadership and management. To be clear, both are needed in successful organizations, but these two words are not synonymous.
In this post, I want to explore a deeper understanding of leadership. To truly succeed as a leader there must be a level of authenticity in everything you do. What does the word, “authentic” mean? According to Etyomonline, an online etymology dictionary (https://www.etymonline.com/word/authentic), its origins come from the Greek word authentikos, which means, “original, genuine, principle” and that Greek word is derived from authentes, and this means, “one acting on one’s own authority”.
Using the origins of words often helps us get beyond our culture’s superficial meanings that we have used in business. I believe it is important to understand the true nature of what we are saying as it reflects a better understanding of what is desired in conversation or dialog. Words do indeed have more than definitions, they have meanings with heart and passion.
Now to assemble “Authentic” with “Leader”. From the previously mentioned post, which has a reference to the word “leader”, it comes from Old English lædere, or “to guide, conduct”. An authentic leader is one who is original or genuine and is a guide or one who conducts. In a high-tech world of pithy statements conveyed in 140 characters or less, it is difficult to cut through the noise of social media and connect with authentic leaders.
In the second chapter of Jim Collins’ book Good to Great there is a graphic which shows of 5 separate levels of leadership (page 20). These levels are based upon years of research and analysis of multiple companies. Jim Collins refers to business leaders like Darwin Smith (CEO of Kimberly-Clark from 1971 – 1991), Coleman Mockler (CEO of Gillette 1975 – 1991), and David Maxwell (CEO of Fannie Mae 1981 – 1990); all of whom not only helped these companies to thrive in their industries, but also left a heritage to ensure others who followed had the tools and the means to succeed. In that same chapter Jim Collins also introduces the reader to Stanley Gault (CEO of Rubbermaid 1981 – 1991). The contrast for Stanley Gault is that once he left Rubbermaid, the company did not have the tools to succeed. All four of these men were indeed good leaders and produced great results during their time of oversight. However, not all of them left a heritage within their companies that ensured success for those who would follow. The first three were focused on the success of the company long-term, and the last was focused on personal success during his tenure.
The key point in the 2nd chapter of Good to Great is to introduce the idea of what Jim Collins refers to as a “level 5 leader”. The 5 levels of leadership are building blocks, meaning that in order to be effective as a level 2 leader, one must also be effective as a level 1 leader. Through the book there is a focus on cultivating level 5 leadership, which is defined as, “Builds enduring greatness through a paradoxical blend of person humility and professional will.” This is what I mean when I refer to the term “authentic leader”.
If one is a student of leadership in the workplace, whether that be a corporation, government municipality, elected office, charitable organization, or church; this book should at least be considered as a possible cornerstone to understand true authentic leadership. As a leader, are you being authentic (humble, original, genuine)?
Note to the reader, “Do not hear what I am not saying.” I am not stating that an authentic leader must reveal every emotion or thought that enters their mind. As a leader, if I am getting short-tempered with my cohorts, it is okay for me to apologize and explain that I was out of line and it is because I have some other issues that are bothering me. In this, I am being authentic without revealing the true source of those issues that I am experiencing. Nonetheless, this is an over simplification of being an authentic leader. My desire is to make things clear, and I am not advocating an in-genuine, overly saccharine form of leadership. A true leader must make difficult decisions, must have a drive for a culture of excellence, and must push people outside of their comfort zone. An authentic leader does not make decisions based upon the desire to have people love them, they make decisions because they love the people they lead. Sometimes, love needs to be tough and gritty.
Are you an authentic leader? Are you following an authentic leader? Are you being mentored by an authentic leader? Are you taking the time to quietly reflect on your mindset and attitude each day? What are you doing in your life to increase your leadership skills? How are you being authentic with those around you?
To follow the author on LinkedIn - https://www.linkedin.com/in/toddrthomsen/
For more information on the GSI where Todd is a Sr. Client Success Manager - https://www.getgsi.com/